Orange And Black

Halloween is a fun celebration
to organize marketing campaigns

But there are people
who are adamantly
against Halloween.

How do we market
without angering those people?

We don’t mention Halloween.

We, instead,
orange and black
in our marketing.

Halloween lovers will know
it is a celebration of Halloween.

Halloween haters won’t be certain
it is a reference to Halloween.
A lot of things are orange and black.

They’ll likely target
that do use ‘Halloween’
in their promotions.

Consider using
orange and black
in your marketing
this month.

Small Steps Count

A loved one has started
an exercise program.
He does 10 minutes of walking
every day.

He counts ALL walking.
If he walks to the bathroom,
he counts that as part
of his 10 minutes.

And that’s okay.
Because he is still
doing more walking
than he did
before tracking it.

Small steps count.
They add up.
They still take us
toward our goals.

Complete a small task
for your business startup today.

Decide on a font color.
Talk to someone
in your target market.
Research sources
for supplies.

Do something
to move you closer
to your goals.

<<<
Calculated reactions (electronic energies, gas phase; closed-shell steps only; ±0.018 eV)

CC(=O)[C@@]1(C)COC[C@H]1C
* C=CCOC/C(C)=C(/C)O, activation energy 2.47 eV
* C=C(O)[C@@]1(C)COC[C@H]1C, activation energy 2.99 eV  ([1,3] hydrogen shift)
* C=C(C)C(C)(CO)C(C)=O, activation energy 3.59 eV
* CC(=O)[C@@]1(C)CO[C@@H](C)C1, activation energy 5.66 eV


Calculated reactions, lowest barriers found (gas phase, no zero-point energy; products apart; closed-shell steps only; machine-learned potential)

reaction, reaction energy, barrier (kcal/mol)
CC(C)(CP)C(=O)F >> CC1(C)CPC1=O.F  20.1 ± 0.6  61.3 ± 0.6
CC(C)(CP)C(=O)F >> CC(C)(C=O)CPF  -4.0 ± 0.6  64.1 ± 0.6
CC(C)(CP)C(=O)F >> CC1(C)CPC1(O)F  14.9 ± 0.6  64.9 ± 0.6
CC(C)(CP)C(=O)F >> C=C(C)C.FP.[C-]#[O+]  24.6 ± 0.6  83.1 ± 0.6
CC(C)(CP)C(=O)F >> C[C@@]1(CP)C[C@@]1(O)F  30.9 ± 0.6  96.4 ± 0.6
CC[C@@H](O)[C@](C)(C#N)CN >> C=N.CCC(O)C(C)=C=N  50.9 ± 0.7  58.6 ± 0.7
CC[C@@H](O)[C@](C)(C#N)CN >> CC(C#N)CN.CCC=O  15.4 ± 0.7  90.8 ± 0.7
CC[C@@H](O)[C@](C)(C#N)CN >> CC[C@@H](O)[C@]1(C)[C]NNC1  57.5 ± 0.7  93.1 ± 0.7
C=C=C1NCC1=O >> C#CC1=C(O)CN1  15.4 ± 0.5  53.4 ± 0.5
C=C=C1NCC1=O >> C=C=C=C=O.C=N  24.0 ± 0.5  56.2 ± 2.1
C=C=C1NCC1=O >> C=CC1=NCC1=O  -19.5 ± 0.5  64.7 ± 0.5
C=C=C1NCC1=O >> C1=CC2=C(CN2)O1  6.5 ± 0.5  77.5 ± 0.5


Loss of hydrogen, calculated (gas phase, no zero-point energy; products apart, ions in contact; closed-shell steps only)

(reaction energy; kcal/mol)
C[BH2-][SH+]C → CBSC.[H][H]: -6.2 ± 0.3
C[BH2-][OH+]CBr → CBOCBr.[H][H]: -20.1 ± 0.3
[BH3-]/[O+]=C(\C)CN → BOC(=C)CN.[H][H]: 3.0 ± 0.4
O=C(O)CC([SiH3])S → O=C1CC(S)[SiH2]O1.[H][H]: -3.7 ± 0.5
CCC[C@@H](Cl)O[C@@H](C)NS → CCCC(Cl)O/C(C)=[NH+]/[S-].[H][H]: 33.6 ± 0.7
BN(C)CC(C)N → CN1BCC(N)C1.[H][H]: 11.5 ± 0.5
C/[O+]=C\O → C=[O+]C=O.[H][H]: 54.8 ± 0.2
C/C(S)=C(/N)C(C)CO → CC(=S)C(=N)C(C)CO.[H][H]: 32.2 ± 0.6
C[BH2-][SH+]C → C=[S+][BH2-]C.[H][H]: 38.9 ± 0.3
CC[C@@](O)(C[SiH3])[Si@@H](C)S → CC[C@@]1(O)C[SiH2]C[Si@H]1S.[H][H]: 7.5 ± 0.6
C/[O+]=C\O → C[O+]=C=O.[H][H]: 44.6 ± 0.2
C/C(O)=C(\N)F → CC(=O)C(=N)F.[H][H]: 15.9 ± 0.4
>>>
(end of the data)

Don’t Vote To Eliminate Your Own Business

US National Teamsters
refused to
endorse a US Presidential Candidate
even though
one candidate supports unions
and the other candidate,
if he could,
would eliminate all unions
and throw the union leaders in jail.

That’s bullsh*t thinking
and bullsh*t strategy.

It is the same type
of strategy
that put a union-hating leader (Ford)
and party (the Conservatives)
in power in
Ontario, Canada.

And you know what
is happening now
Ontario, Canada?

Union jobs are being eliminated
and the rollout of new unions
are being blocked.

We should support political leaders
who support us.

For you and me,
those are
leaders who are favorable
to small business.

Fascists are NOT favorable
to small business
or start ups of any kind.

Don’t vote
to eliminate your own business.

Support Fellow Small Business Owners

A man was selling vegetables
in a parking lot.
He had a sign
he needed the money
to pay his bills.

I didn’t need vegetables
but I bought a bunch
of green onions.


Because he needed help
and also because
he was a fellow
small business owner.

I can’t promote
my products
by saying
they’re produced
by a small business
if I don’t,
support small businesses.

Customers are savvy
and the internet
is all revealing.
They’ll figure it out.

Plus I will know.
I’ll know
I’m not being genuine
and I don’t believe
the sh*t I’m pitching.

Support fellow
small business owners.

Tracking Deliveries

We’re approaching
the busy holiday shopping season
many of us
are improving
our systems to prepare for it.

One feature that is now
absolutely essential
for businesses
shipping to customers
is giving those customers
the ability to track
those shipments.

Customers expect
to be informed
when products
leave our facilities
and when products
are expected to be delivered
and every stop
between those two points.

Ensure your delivery partners
provide that information
ensure your business
has a process,
ideally automated,
that links your customers
to that information
provided by your delivery partners.

Customers expect
to be able to track shipments.
Ensure they have
that ability.

Don’t Take Advice From People Who Haven’t Figured It Out For Themselves

A loved one
gives me advice
on health and fitness topics.

I listen to him.
But I’m always skeptical
about his advice.


Because he’s in
terrible health.

And those health problems
are mostly
due to his choices.

There are
plenty of people
who are in great health
giving advice.

I use my limited time
to investigate THEIR advice.

Don’t take advice
from people
who haven’t figured out
the topic of that advice
for themselves.

It Is Not Fear Mongering

Some loved ones
are telling me
I’m ‘fear mongering’
regarding the threat
of denaturalization.

Stephen Miller,
Trump’s senior advisor,
on Twitter
that they will ‘turbocharge’
in 2025.

It isn’t fear mongering
if the threat
is bluntly issued
by people
with the authority
to enact that threat.

People in leadership positions
don’t ‘muse’ about
harming people
on public platforms.

That’s a
legitimate f*ckin’ threat.

If someone says
they will harm you,
believe them.

And take action
to ensure
that harm is minimized.

Keep Your Genealogy Records

The Fascists (Republican Party)
in the US
are openly talking about

That’s the stripping
of citizenship
from citizens.

One day,
people are American citizens.

The next day,
these same people will be country-less.

And they could be ‘deported’
to random countries.

You can bet
all your startup funds
Fascists in other countries
(like the Conservatives in Canada)
want to do this also.

Which means
we are all at risk
of being deported,
whether we were born
in our current citizenship country
or not.

We should
be prepared for that
if it happens.

That means getting
our genealogy records
in order.

We should have copies
of birth certificates
and marriage certificates
for our parents,
as far back
as possible.

The goal is to have ‘proof’
we have a tie
to another country.

That will increase the odds
we will be allowed
to stay in that country.

Sh*t is getting ugly.
Prepare for the ugliness now.

Early Holiday Sales

A holiday ornament company
sent me an email
offering me
10% off all products
if I ordered
in September.

I ordered
in September.

They received holiday sales early
freed up resources
during the upcoming
busy holiday season.

I was able to order
and not have to worry
about remembering to order
in time
later in the year
I received a discount.

It was a win-win
and all it took
was an email
and a small discount
from this company.

It truly WAS
that easy.

Don’t wait until
the holidays
to drive holiday sales.

Do it now.

Maintain The Base

I’ve been attending
the Consumer Electronics Show
in Vegas
for decades.

The CES knows this
and sends me
offering free registration
four months in advance.

Why would they do this
when they know
I’ll go anyway?

Because making these offers
their base of attendees.
They can tell advertisers
and exhibitors
that they already have
X number of attendees signed up.

Having a base
of attendees
or sales
or preorders
can benefit us in many different ways.

Maintain that base.
Do what you can
to make them happy.